NCUA Board Member Todd M. Harper speaks to the agency’s proposed budget and consumer protection issues at the Dec. 12 board meeting.
As Prepared for Delivery on December 12, 2019
Rendell, thank you for your presentation.
From my perspective, there are a number of good things in the NCUA 2020–2021 Budget, including:
- Pay comparability for NCUA staff (merit increases),
- Funding for the new MERIT examination system and training for the examiners who will use that system,
- Funding for additional cybersecurity policy staff, and
- Funding to reimburse NCUA staff for a portion of their professional liability insurance.
But I also have concerns about this budget and today’s meeting. In fact, today’s meeting is really one in which we will delay and do little. We will delay the implementation of the risk-based capital rule yet again, and we will do little in this budget to strengthen consumer compliance reviews. Accordingly, I will vote against the budget because it does nothing to strengthen consumer financial protection.
In its comment letter on the proposed NCUA budget, Americans for Financial Reform Education Fund makes the case simply and elegantly: “Strong consumer protections and robust supervision of financial institutions are vitally important, both for individual borrowers and for the health of the whole economy.” I couldn’t agree more.
Yet for more than three decades, the NCUA has focused its examination program primarily on safety-and-soundness reviews. This policy worked well when the NCUA oversaw a large number of small credit unions serving a limited field of membership with only a few basic financial products, but today’s credit unions are larger and more complex, with 319 credit unions exceeding $1 billion in assets having 73 million members.
As the National Community Reinvestment Coalition noted in its comment letter, “[t]he lack of change implies that the NCUA is not keeping pace with the growing number of large credit unions and the changing dynamic of the industry that it regulates.” Once again, I couldn’t agree more.
With respect to large, complex credit unions, the time has come for us to put continuous improvement into practice. As the largest credit unions continue to grow in size, the time has come for the NCUA to evolve its consumer compliance program.
What is more, the NCUA’s current method of examining for compliance with consumer financial protection laws in a credit union with total assets of $10 billion or less differs from other depository institutions’ regulators, which complete regularly scheduled, risk-focused consumer compliance reviews, and assign a separate consumer compliance rating outside of the CAMEL process for such depository institutions under their jurisdiction. If you don’t measure it, you can’t manage to it, and we aren’t giving large, complex credit unions a tool they need to manage consumer compliance performance.
The NCUA’s approach to consumer financial protection reviews also runs counter to the congressionally mandated mission of the Federal Financial Institutions Examination Council, which works to develop uniform standards and processes across all financial institution regulators. That’s one of the reasons why Americans for Financial Reform Education Fund notes in its comment letter, “[l]ike banks and other financial institutions, credit unions are required to comply with the consumer protections that Congress put in place to protect families from the predatory practices, discriminatory lending, and unscrupulous behavior.”
To address these issues, I requested that a proposal to add three new full-time employees in the Office of Consumer Financial Protection in 2020 be included in the staff draft budget that the agency released for comment. These employees would develop a dedicated consumer compliance examination program for large, complex credit unions, which the agency would later launch.
Because my request to include the proposal for comment in the staff draft budget was denied, I subsequently released the proposal myself and requested public comment. The proposal received a number of comments. Not surprisingly, there were comments in support of and in opposition to the enhanced consumer compliance proposal.
I would reiterate that the proposal was meant to be the first step in a longer process to determine how to strengthen the NCUA’s consumer compliance program appropriately. Ultimately, I’m deeply disappointed that after negotiating for almost two weeks and seemingly reaching an agreement to add two staff to the Office of Consumer Financial Protection, that agreement is not reflected in the budget before us today.
In operating as a Board, we each bring different perspectives to the table. When we sincerely consider those different perspectives with open minds, we can reach the compromise needed to make better decisions as a group. That’s what’s called the wisdom of the crowd, and that’s one of the reasons why Congress vested leadership of the NCUA in a Board.
For the good of the credit union system and its members, I intend to continue the dialogue I started in September about strengthening the NCUA’s consumer compliance program. As the credit union system evolves, so must its regulator. When we revisit budgetary matters in the future, I hope I’m not disappointed again.

== Request ==
Write out the line below that has "calculated barriers".

== Material ==
+++
COCC1CCC1 with 6 partners: lowest calculated barriers found (gas phase, electronic energies; reactants and products apart; closed-shell steps only)

barrier and reaction energy in kcal/mol
hydroxyborane → C.OBOCC1CCC1   55.3 ± 0.6   -55.5 ± 0.6
silane → C.[SiH3]OCC1CCC1   67.8 ± 0.6   -42.3 ± 0.6
cyclopentadiene → COC[C@@H]1CCC[C@H]2C=C[C@@H]1C2   69.8 ± 2.1   -40.4 ± 0.5
phosphine → CCCC(P)COC   71.8 ± 2.1   -28.0 ± 0.6
hydrogen cyanide → COCC1CCCC=N1   72.5 ± 2.1   -30.5 ± 0.6
hydroxylamine → COC(O)C1CCC1.N   73.4 ± 2.1   -47.5 ± 0.6
+++

== Reply ==
COCC1CCC1 with 6 partners: lowest calculated barriers found (gas phase, electronic energies; reactants and products apart; closed-shell steps only)